Abstract: The Art of Design, Episode 2

In order to learn more about Nike and the ideas and production of the company, I watched the Netflix documentary series Abstract: The Art of Design, Episode 2; Tinker Hatfield: Footwear Design. Tinker Hatfield takes a look back on his journey with Nike developing trainers, specifically with the famous basketball player Michael Jordan. Hatfield designs by having the mindset that ‘The end goal is to solve a problem’. This made me think about Nike as a brand and look further into how they approach their adverts. It became apparent to me that after watching many from different campaigns and different subsections of Nike, for example, Nike Running, it is common to have famous athletes or very athletic and fit models to advertise of them. I want to create an advert for the everyman; an advert that the general public can watch and feel inspired by because they can relate to the journey that is narrated in it.


Interview of Tinker Hatfield talking about Abstract: The Art of Design.

KGW News (2017). Nike’s Tinker Hatfield on new Netflix series, his design legacy. Available at: https://www.youtube.com/watch?v=rIeDp_XdnW8 [Accessed 8 Jan. 2018].

Netflix (2017). Abstract: The Art of Design, Episode 2. Available at: https://www.netflix.com/gb/title/80057883 [Accessed 8 Jan. 2018].

Nike Run Club

After developing the first few rough cuts of my advert for Nike I have decided to advertise specifically for Nike Run Club as the style of my advert would suit their ethos of the personal experience and journey that being a part of Nike Run Club provides. From what I can find online there aren’t any adverts by Nike for their Run Club. I want to create an advert that will project the idea of a personal experience and journey creating a sense of achievement and motivating the audience.



Here is an advert that I found inspiring from the beginning of this project. I really like the way the advert has been edited to show off different shoes but in a fast, fun and clever way. This is also a very similar concept to my own idea of a character achieving a goal that is visible through a journey, however, in this case, it is a set of very steep stairs. I want to create the same upbeat tone that this advert has, however, I want it to be more cinematic similar to this fan-made comedic video that was made intended to have a comical take on adverts but is filmed very well. The use of colour and style of shots that are used is something I want to recreate in my own advert.

Nike (2017). NIKE: IMPOSSIBLE STAIRS. Available at: https://youtu.be/SeWdxkA9lKk [Accessed 8 Jan. 2018].

Pasted in at this point: calculated results
____________
Computed reactions, easiest found (gas phase, electronic energies; reactants and products apart; from a machine-learned potential, ±1.7 kJ/mol)

Reactant: C=CO.COCCC(=O)O
Product: CC=O.COCCC(=O)O
Reaction energy: -39 kJ/mol
Barrier: 47 kJ/mol

Reactant: C=CO.COCCC(=O)O
Product: COCCC(=O)OC(C)O
Reaction energy: -83 kJ/mol
Barrier: 104 kJ/mol

Reactant: C=CO.COCCC(=O)O
Product: COC/C=C(\O)OC(C)O
Reaction energy: 20 kJ/mol
Barrier: 177 kJ/mol

Reactant: C=CO.COCCC(=O)O
Product: COCCC(=O)OCCO
Reaction energy: -51 kJ/mol
Barrier: 200 kJ/mol

Reactant: C=CO.COCCC(=O)O
Product: C=C(O)C(O)(O)CCOC
Reaction energy: 0 kJ/mol
Barrier: 333 kJ/mol
____________

Weber, O. (2017). Nike Running Commercial | “Steps”. Available at: https://youtu.be/d1qnvK3ID_w [Accessed 8 Jan. 2018].


ASICS commercial


The advert for ASICS opens with a dark setting to create the misè en scene which changes throughout the advert in order to show the runners progression overtime as well as the changes in outfit. The goal of the runner is explained through the technique of a loop which reveals the runner is trying to beat herself, hence the title and slogan of the advert ‘Better Your Best’.

Within this commercial I learnt a lot of techniques I would like to use in my own commercial for Nike, such as the slick cross over from ambient noise to non-diegetic music which continues throughout the advert creating a more realistic scene for the audience to follow, appealing to the everyman due to its relatability. Within the storyline we see the runner struggle and fall, also creating a more realistic and appealing advert as it is something an audience can relate with. I like the choice of the music within this advert too as it draws attention and keeps the commercial exciting, as without the music, it becomes more plain and boring to watch. 

I also like the choice of shot types within this commercial as they use a mixture of extreme long shots and close ups which helps the audience establish the scene but also focuses them to what the advertisement is about; trainers and running. 

Nike for the Everyman


In 2012 Nike created a campaign titled ‘Find your greatness’ which consists of a series of short commercials showing regular people (not athletes or traditionally fit looking people) achieving things that to some would not be considered great but because it’s that characters own personal journey, it’s great to them; ‘Find Your Greatness’. Each commercial consists of a voiceover commenting unexpected inspirational advice, for example; ‘Greatness needs a lot of things, But it doesn’t need an audience’. It gives the everyman the inspiration to work on what they think is greatness and not to compare to other people. I like this campaign because the commercials are simplistic in that they focus on a single character doing a fairly simplistic action and use only ambient/ diegetic sound effects accompanied by a voiceover.

Within these commercials, and amongst some other research, I began to pick up on the traditional structure for Nike’s commercials;

  • A slogan in their typeface with a full stop at the end.
  • The logo on its own as the last shot overlaid onto a slow moving clip – Futura ultra condensed bold.

These are elements I will need to include in my commercial in order to make it look realistic and professional.